1124 examples of as a matter of fact in sentences

As a matter of fact, what they make in their own country is taken from them by the Coast Indians, so that there is little inducement for them to remain.

But, as a matter of fact, nothing in the fortunes of our friends equals the truth of the thrilling and desperate chances taken by Northern captives to escape the lingering death of prison in the South.

That sounds very well; but, as a matter of fact, has our past system produced all the results in this direction that we have hoped and prayed for?

As a matter of fact, the next day we received two letters, two complaints.

Calculated reaction path (gas phase, no zero-point energy; from a machine-learned potential, ±3 kJ/mol)

C=C(CO/C=C\F)SC → C=C(CC(F)C=O)SC ([3,3] sigmatropic shift)

Reactant (Å):
C 0.355 -1.949 0.905
C -0.035 -0.678 0.767
C -0.950 -0.257 -0.348
O -0.423 0.828 -1.114
C 0.764 0.632 -1.742
C 1.262 -0.477 -2.281
S 0.611 0.555 1.844
C -0.779 1.696 1.987
F 0.619 -1.660 -2.290
H 0.081 -2.685 0.161
H 0.967 -2.263 1.737
H -1.170 -1.117 -0.978
H -1.886 0.133 0.048
H 1.354 1.532 -1.822
H 2.229 -0.506 -2.752
H -0.452 2.471 2.675
H -1.012 2.148 1.027
H -1.652 1.201 2.404

Transition state (Å), 128 kJ/mol above it:
C 0.766 -1.607 0.312
C -0.142 -0.689 0.811
C -1.321 -0.498 0.096
O -0.647 0.616 -1.372
C 0.610 0.439 -1.517
C 1.162 -0.778 -1.840
S 0.500 0.519 1.917
C -0.690 1.861 1.769
F 0.394 -1.732 -2.401
H 0.398 -2.459 -0.240
H 1.762 -1.676 0.728
H -1.655 -1.303 -0.541
H -2.068 0.216 0.402
H 1.315 1.195 -1.160
H 2.219 -0.931 -1.996
H -0.267 2.689 2.333
H -0.807 2.149 0.726
H -1.650 1.593 2.202

Product (Å), at -90 kJ/mol:
C 0.901 -1.287 -0.076
C -0.253 -0.561 0.562
C -1.522 -0.929 0.369
O 0.794 1.452 -2.221
C 1.448 0.683 -1.571
C 1.182 -0.805 -1.498
S 0.283 0.827 1.491
C -1.252 1.698 1.802
F 0.131 -1.136 -2.315
H 0.691 -2.354 -0.129
H 1.811 -1.162 0.517
H -1.737 -1.789 -0.248
H -2.358 -0.393 0.791
H 2.324 1.012 -0.983
H 2.074 -1.316 -1.876
H -0.981 2.625 2.300
H -1.752 1.922 0.862
H -1.906 1.120 2.450

Changing bonds at start, saddle and product (Å; atoms numbered as listed): C3–O4 1.43, 1.96, 4.21; C1–C6 3.62, 2.34, 1.53


NCSC(=O)C1C=N1 → C=N.OC(=S)C1C=N1

Reactant (Å):
N 0.585 2.268 -1.184
C 1.381 1.735 -0.124
S 0.498 0.777 1.181
C 0.023 -0.603 0.191
O 0.305 -0.721 -0.982
C -0.784 -1.609 0.933
C -1.625 -2.522 0.179
N -0.558 -3.081 0.510
H 0.160 1.518 -1.709
H -0.143 2.875 -0.835
H 2.132 1.065 -0.530
H 1.873 2.533 0.427
H -0.947 -1.435 1.988
H -2.533 -2.713 -0.367

Transition state (Å), 115 kJ/mol above it:
N 0.708 1.927 -1.271
C 1.648 2.077 -0.416
S 0.344 0.642 1.661
C -0.188 -0.463 0.487
O -0.102 -0.359 -0.772
C -0.843 -1.703 0.990
C -1.702 -2.470 0.107
N -0.572 -2.999 0.174
H 0.301 0.873 -1.252
H 0.155 2.730 -1.527
H 2.214 1.210 -0.118
H 1.946 3.054 -0.063
H -0.891 -1.821 2.062
H -2.651 -2.608 -0.385

Product (Å), at 63 kJ/mol:
N 0.886 2.021 -1.198
C 1.502 2.767 -0.372
S 0.512 0.128 1.875
C -0.172 -0.733 0.655
O -0.270 -0.355 -0.598
C -0.777 -2.058 0.902
C -1.776 -2.595 -0.007
N -0.663 -3.110 -0.239
H 0.164 0.535 -0.747
H 0.906 2.395 -2.143
H 1.540 2.454 0.665
H 1.986 3.695 -0.662
H -0.677 -2.435 1.907
H -2.794 -2.622 -0.360

Changing bonds at start, saddle and product (Å; atoms numbered as listed): N1–H9 1.01, 1.13, 1.71; C2–S3 1.84, 2.84, 3.60; O5–H9 2.36, 1.38, 1.00
(end of the data)

The purchaser hoped to make a future profit out of his purchase, for the city was growing in that direction; and, as a matter of fact, I believe that at the present time the house is included within the city limits.

As a matter of fact, the conclusion deductively reached is in harmony with the inductive conclusion.

"As a matter of fact he didonce," said Janet, imitating Hilda's manner.

But, as a matter of fact, statesmanship has to consider other things as well.

He had the admirable custom of carrying out his commissions in the order in which they arrived, so that if he was at work upon a set of fire-irons for a poor client, not even Lorenzo himself (who as a matter of fact often tried) could induce him to turn to something more lucrative.

" As a matter of fact, productive land is always appropriated, and in many parts of the Islands is difficult and expensive to purchase.

Real force of habit, as a matter of fact, rests upon that indolent, passive disposition which seeks to relieve the intellect and the will of a fresh choice, and so makes us do what we did yesterday and have done a hundred times before, and of which we know that it will attain its object.

As a matter of fact, Mrs. Daventry, before she lay down, switched off the lights, and Daventry and Lady Langham, finding the room dark, assumed it to be empty.

What number do you want?" "Well," I explained, "as a matter of fact I don't want a number.

" "I never did doubt it, as a matter of fact, although I prevaricated at the time.

His stuff sells.' Mrs. Potter's novels, as a matter of fact, sold quite creditably.

As a matter of fact, the French soldiers, by orders of their government, were drawn back from the frontier a distance of six miles in order to avoid any appearance of attacking the Germans.

What follows is simulation data that someone left in the piece.
____________
Isomers, calculated energies in kcal/mol (electronic energies, gas phase; best shapes found; from a machine-learned potential, ±0.5 kcal/mol)

| isomer | energy |
|---|---|
| C#CC(C=C)CC=O | 0.0 |
| C#C[C@H]1C=C[C@@H]1CO | 16.2 |
| C#C[C@H]1C[C@@H]2OC[C@H]12 | 22.7 |

---

| isomer | energy |
|---|---|
| CC[C@](C)(O)[C@H](N)C=O | 0.0 |
| CCC(C)(O)/C(N)=C\O | 5.9 |
| CC[C@]1(C)O[C@@H](O)[C@H]1N | 8.0 |

-----

Computed reactions and their energies (electronic energies, gas phase; products apart; machine-learned potential, ±0.6 kcal/mol)

From CC(=O)C1=CSC1
- C=C(C=S)C(C)=O: ΔE = 1.3 kcal/mol
- CC1=C(C=S)CO1: ΔE = 19.7 kcal/mol
- CC1=C2CSC2O1: ΔE = 45.0 kcal/mol
- C=C(O)C1=CSC1: ΔE = 11.8 kcal/mol

* * *

From CC=C=C(Cl)OC(C)=O
- C/C=C(\C(C)=O)C(=O)Cl: ΔE = -28.7 kcal/mol
- CC(=O)OC(C)C#CCl: ΔE = 2.0 kcal/mol
- CC(=O)Cl.CC=C=C=O: ΔE = 12.2 kcal/mol
- C/C=C\C(=O)Cl.C=C=O: ΔE = -1.0 kcal/mol
- C=CC#COC(C)=O.Cl: ΔE = 23.7 kcal/mol
- CC#CC(=O)Cl.CC=O: ΔE = 15.0 kcal/mol

-----

Computed activation energies (electronic energies, gas phase)

Start: CN1C[C@H](F)[C@]1(F)C=O

| product | barrier (kJ/mol) | kind |
|---|---|---|
| CN1CC(F)=C1C=O.F | 195 ± 3 | loss of hydrogen fluoride |
| CN1CC(F)C1=C=O.F | 215 ± 3 | loss of hydrogen fluoride |
| C=NCC(F)/C(F)=C\O | 221 ± 3 |  |
| C=NCC(F)/C(F)=C/O | 266 ± 3 |  |
| CN(CCF)C(F)=C=O | 267 ± 3 |  |
| C/N=C(\F)C=O.C=CF | 270 ± 9 | retro-[2+2] cycloaddition |

---

Start: CC1=C(C(O)F)C1

| product | barrier (kJ/mol) | kind |
|---|---|---|
| CC1=C(C=O)C1.F | 181 ± 2 | loss of hydrogen fluoride |
| C=C1C/C1=C/O.F | 230 ± 2 | loss of hydrogen fluoride |
| CC(=C=CO)CF | 269 ± 2 |  |
| CC(=C=CF)CO | 280 ± 2 |  |
____________
The piece goes on here.

As a matter of fact, buying a newspaper is far more costly and public a proceeding than buying a politician.

As a matter of fact, public opinion would be far from unanimous, and real compulsion could only be employed by means of warthe very thing which is to be avoided.

Unrelated to the piece above, simulation data:
'''
Lowest calculated barriers found (gas phase, no zero-point energy; products apart)

# C=C(C#N)CO/C=C\C(F)(F)F

| product | barrier (kJ/mol) | reaction energy (kJ/mol) | kind |
|---|---|---|---|
| C=C(C#N)CC(C=O)C(F)(F)F | 141 ± 4 | -84 ± 4 | [3,3] sigmatropic shift |
| N=C=C1CO/C(=C\C(F)(F)F)C1 | 343 ± 4 | 18 ± 4 |  |
| C=C(C#N)COC=C=C(F)F.F | 349 ± 4 | 179 ± 4 | loss of hydrogen fluoride |


# C=CCO/C=C/c1ccccc1

| product | barrier (kJ/mol) | reaction energy (kJ/mol) | kind |
|---|---|---|---|
| C=CCC(C=O)c1ccccc1 | 126 ± 2 | -65 ± 2 | [3,3] sigmatropic shift |


# NCC(=S)Cl

| product | barrier (kJ/mol) | reaction energy (kJ/mol) | kind |
|---|---|---|---|
| N[C@H]1S[C@H]1Cl | 173 ± 1 | 3 ± 1 |  |
| Cl.S=C1CN1 | 197 ± 2 | 137 ± 2 | loss of hydrogen chloride |
| Cl.NC=C=S | 204 ± 2 | 104 ± 1 | loss of hydrogen chloride |
| SC1(Cl)CN1 | 214 ± 2 | 75 ± 1 |  |
| N/C=C(/S)Cl | 238 ± 1 | -8 ± 1 | [1,3] hydrogen shift |
| NC1(Cl)CS1 | 251 ± 1 | 6 ± 1 |  |


# O=C(Br)C1CP1

| product | barrier (kJ/mol) | reaction energy (kJ/mol) | kind |
|---|---|---|---|
| O=C=CCPBr | 167 ± 2 | -8 ± 2 |  |
| Br.O=C=C1CP1 | 181 ± 2 | 155 ± 2 | loss of hydrogen bromide |
| Br.O=C1C2CP12 | 189 ± 2 | 132 ± 2 | loss of hydrogen bromide |
| O[C@]1(Br)[C@@H]2CP21 | 208 ± 2 | 92 ± 2 |  |
| C=[PH]=CC(=O)Br | 237 ± 9 | 120 ± 2 | ring opening |
| O=C1CPC1Br | 281 ± 2 | 23 ± 2 |  |
| O/C(Br)=C1/CP1 | 316 ± 2 | 121 ± 2 | [1,3] hydrogen shift |
'''

As a matter of fact, Miss Pankhurst is quite in earnest about votes for women.

There was nothing Aurea would not have done for me, or I for Aurea, exceptmarry each other; and, as a matter of fact, there were certain difficulties on both sides in the way of our doing that, difficulties, however, which I am sure neither of us regretted.

" Word came, as a matter of fact, shortly after five o'clock.

As a matter of fact we know that they treated their wives with a selfishness which is entirely incompatible with true affection.

As a matter of fact, American officers usually addressed and treated Aguinaldo as a general.

As a matter of fact, the shore road from the Pier to New Haven is not good; it is hilly, sandy, and rough; but it is entirely practicable, and makes up in beauty and interest what it lacks in quality.

At Roskilde he spent, as a matter of fact, most of his time while Valdemar lived.

1124 examples of  as a matter of fact  in sentences